# Input
____________
Computed barriers and reaction energies (electronic energies, gas phase; reactants and products apart; closed-shell steps only; ±0.7 kcal/mol)

reactant: CCC1C([NH2:4])=[CH:3]1.NC(=O)C[CH:2]=[CH2:1]
product: CC[C@@H]1C(=[NH:4])[C@H:3]1[C@@H:2](CC(N)=O)[CH3:1]
bonds: broken N4-H5; formed C1-H5, C2-C3
reaction energy: -43 kcal/mol
barrier: 30 kcal/mol

reactant: C=CCC([NH2:1])=[O:2].CCC1[CH:3]=[C:4]1N
product: C=CCC(=[NH:1])[O:2][C@@H:3]1[C@H](CC)[C@H:4]1N
bonds: broken N1-H5; formed O2-C3, H5-C4
reaction energy: -21 kcal/mol
barrier: 39 kcal/mol

---

reactant: C=CCN1[C@@H](C)C[S:1][C@@H:2]1[NH2:3]
product: C=CCN(C(C)C[SH:1])[CH:2]=[NH:3]
bonds: broken S1-C2, N3-H4; formed S1-H4
reaction energy: 6 kcal/mol
barrier: 28 kcal/mol

reactant: C[C@H:4]1CS[C@H](N)[N:3]1[CH2:2]C=[CH2:1]
product: C([CH3:1])=[CH2:2].C[C:4]1=[N:3]C(N)SC1
bonds: broken C2-N3, C4-H5; formed C1-H5
reaction energy: 4 kcal/mol
barrier: 47 kcal/mol

reactant: C=CC[N:1]1[C@@H](C)CS[C@@H:2]1[NH2:3]
product: C=CC[NH:1]C(C)CS[CH:2]=[NH:3]
bonds: broken N1-C2, N3-H4; formed N1-H4
reaction energy: 11 kcal/mol
barrier: 58 kcal/mol

reactant: N[C@H]1SC[C@H]([CH3:3])N1C[CH:2]=[CH2:1]
product: N[C@H]1SC[C@H]2N1C[C@@H:2]([CH3:1])[CH2:3]2
bonds: broken C3-H4; formed C1-H4, C2-C3
reaction energy: -19 kcal/mol
barrier: 92 kcal/mol

reactant: C[C@H:3]1CS[C@H](N)N1C[CH:2]=[CH2:1]
product: C[C@@:3]12CS[C@H](N)N1C[CH2:2][CH2:1]2
bonds: broken C3-H4; formed C1-C3, C2-H4
reaction energy: -21 kcal/mol
barrier: 96 kcal/mol

---

reactant: C[C@H]1[NH:1][CH2:2][C@H:3]1F
product: CC([N:1]=[CH2:2])[CH2:3]F
bonds: broken N1-H4, C2-C3; formed C3-H4
reaction energy: -6 kcal/mol
barrier: 67 kcal/mol

reactant: C[C@H]1N[CH2:1][C@H:2]1[F:3]
product: CC1N[CH:1]=[CH:2]1.[FH:3]
bonds: broken C1-H4, C2-F3; formed F3-H4
reaction energy: 17 kcal/mol
barrier: 69 kcal/mol

reactant: F[C@@H]1C[NH:3][C@@H:2]1[CH3:1]
product: FC(C[NH2:3])[CH:2]=[CH2:1]
bonds: broken C1-H4, C2-N3; formed N3-H4
reaction energy: -7 kcal/mol
barrier: 70 kcal/mol

reactant: C[C@H]1N[CH2:1][C@H:2]1[F:3]
product: C[C@H]1N[C@@H:1]([F:3])[CH2:2]1
bonds: broken C1-H4, C2-F3; formed C1-F3, C2-H4
reaction energy: -8 kcal/mol
barrier: 81 kcal/mol
____________

# To do
Count the lines above that hold "C2-N3".

# Result
2

The Consort

Chapter 45: Music

The door closes behind Heloix with a loud slam, and I take the opportunity to view the room without an audience.

It's nothing short of ugly, and I wonder if Heloix will let me put the new furniture in the slave's quarters and return the old in here. What's in there is pretty old and ratty, and this will be a nice improvement, even if it's a bit of an eyesore.

With one final glance, I turn and head towards my bedroom, eager to throw on some pajamas and spend some time with Heloix. There is one last barstool to unpack, and I debate it for a moment before heading over and ripping off the bubble wrap. Both of the old ones have already been removed, and if we decide to sit at the island at any time tonight, it will be nice to have them both unpacked and ready.

The wrapping comes off pretty smoothly, ripping quickly underneath my hands. Dropping down to my knees, I pull the last bit of packaging off and lift the stool to remove it altogether. It's easy work, but as I move to stand back up my hand brushes against a small piece of paper wedged where the bottom of the seat meets the legs.

Crouching down, I eyeball the folded-up paper, noticing that it doesn't seem to be part of the packaging.

My curiosity is peaked as I reach out and grab the corner with my fingers, giving it a hard yank to dislodge it. Turning it over, my hands freeze as I notice my name is written on it, the handwriting neat and feminine.

I don't hesitate to unfold it, my heart beating rapidly at the secretive nature of the note. Before I have the chance to read over the words Heloix comes walking back in, forcing me to shove the paper into my front pocket in panic.

"What're you doing?" He asks, voice curious as he walks up behind me.

I shrug, popping back up on my feet. A part of me wants to show him what I've found, but another part of me worries that he will take it away and keep the contents a secret. What else would be written on a hidden note to me if not something Heloix doesn't want me to know about?

Spinning around, I face Heloix with a large smile. "I just wanted to unwrap this last bit here."

He looks at me cautiously, clearly not believing my words, but doesn't push me on it. Instead, he wraps his arm around my waist and lifts me into the air, making me laugh as he carries me into the bedroom.

"I thought I told you to get changed." He comments, forcing a squeal out of me as he tosses me on the bed.

I scurry up off the mattress, landing on my feet at the foot of the bed.

"I'm changing now!" I shout, rushing to my dresser to grab one of Heloix's shirts.

He watches me as I change, a slight smirk on his face as I undress. A light blush covers my cheeks as I slip out of my clothes, careful not to let the note fall out of my pocket as I slide down my pants.

The removal of my clothing is successful, and I gently set them down on the dresser before slipping on Heloix's shirt. It falls a couple of inches above my knees, and a quiet grumble falls from his chest as I turn around and face the bed.

"My Beast likes this." He comments, eyes flickering as he looks me up and down.

Gasping, I hold a hand over my heart and feign hurt. "But does Heloix?"

With a chuckle he stands, walking to meet me in two long strides. I have to crane my head back to remain eye contact with him, his height forcing my neck to fold in half. He has to make a similar motion on his end, dropping his head forward to look down at me.

I'm sure to everybody else it looks comical, such a giant Beast mated to a tiny human, but I quite like it. His size makes me feel secure, and the knowledge that he is bigger than the other Beasts serves to turn me on.

"My little minx." He mutters, bending down so he can grab into my thighs and lift me into his arms.

I sigh in relief as he raises me, my neck finally straightening out as I wrap my legs around his waist and arms around his neck.

"Will you tell me what you got from the city now?" I ask, trying and failing to keep the excitement out of my voice.

Heloix nods, lips spreading into a wide grin. "Yes."

He quickly turns and walks us out of the bedroom, my eyes zeroing in on the package that sits on the coffee table. I dig my heels into his back in excitement as we approach, my attention momentarily distracted by the shiny disc that sits next to it.

It's the one that he showed me when we drove back from our trip, his claim that it will play the old human music filtering through my mind. Glee rushes through me as I realize that his package must be related to the disc and that he has hopefully found a way to create the music.

Heloix sets me gently on my feet, and I drop to my knees next to the table before carefully pulling the object out of the package.

It appears to be a large black box with tiny buttons and a flap on the top. Beasts don't often listen to music, and this object is entirely foreign to me. Turning it in my hands, I hold it to my ear and give it a slight shake, trying to hear if there are any loose bits inside.

"Hey now!" Heloix shouts, snatching the object from my hands. "This took me forever to find, don't go breaking it."

I frown as he gently sets it back down on the table, watching as he grimaces at the box.

"What is it?" I ask.

Heloix pokes at one of the buttons, frowning when nothing happens. "It's called a CD player."

He continues poking around, a triumphant shout falling from his lips as the flap on top pops open. Inside is a small round hole, and I quickly grab onto the disc and set it inside, smiling widely as it perfectly fits the space.

I gently close the lid, being careful not to break or crack anything, and stare at the CD player in confusion.

"How's it work?"

Heloix laughs, bringing up his hand to rub nervously at the back of his neck.

"That's a good question." He comments, reaching out and poking some more buttons on the top.

We continue prodding at the buttons with hope, both of our faces falling as the object stays silent. Bringing my hand to my chin, I hum quietly as I observe the music player, wondering what we are doing wrong. Heloix picks it up once more and brings it to his face to get a better look, bringing the bottom on display to me.

"Oh!" I shout, grabbing it from his hands and flipping it over. "It needs batteries."

Fiddling with the small compartment, I push on the latch until it comes undone, the back opening up to show a spot for four batteries.

"Do you have any?" I ask, glancing up at Heloix.

He seems to contemplate it for a moment, a slight frown on his lips, before standing abruptly and heading to the front door. He doesn't say anything as he exits, and I roll my eyes as the door slams shut behind him, slowly getting used to his rude behavior.

With him gone, I finally let myself think about the note I found, mind racing as I contemplate the possibilities of what could be in there. What's likely is that John put it there to mess with me, and I'll open it up to some corny insult.

I hesitate on going to the bedroom while Heloix is gone and reading it, but I worry that he will come back while I am doing so and see me. It wouldn't be the first time he's caught me trying to be sneaky, and if I'm honest with myself, he catches me more often than not.

With a deep sigh, I remain planted to the floor and wait for him to return, staring at the music player in interest. It'll be exciting to hear what the humans used to listen to before the Beasts came, and I'm hoping to get a glimpse of what life was like for them.

The door slams open with a loud band, and I turn to watch Heloix march in with large handfuls of batteries. I hold back a laugh as I take in the sheer amount he grabbed, his large hands barely able to hold on to them all.

"Where did you get these from?" I laugh, giggling as he plops them down on the table.

Heloix smirks. "Went down and made the guards give me all they had."

I hum at his actions, shaking my head slightly. I'm sure they weren't too happy about that, and make a mental note to make him return them tomorrow.

Flipping the device over once more, Heloix grabs a couple batteries and starts sizing them up to the holes, trying to find the correct one. The pile he brought contains a couple of different sizes, and thankfully it looks like there are enough of the small cylinder-shaped that match the indents in the player.

His massive fingers carefully slot the batteries into the correct position, making sure to match up the ends, before popping the back on and flipping the device back over.

"Do the honors." Heloix smiles, gesturing to the device.

I match his smile, excited, as I reach forward and poke the top button, the machine immediately whirring to life. There's cackling as it attempts to read the scratched disc, but I can hear the sounds of music underneath it. It takes a moment, but eventually it clears up enough that I can make out the words.

The musician is a man, and behind his voice are several instruments I do not recognize. It's unlike anything I've ever heard before, but I find myself nodding my head along to the beat.

Heloix watches me with a small smile, his gaze soft as he takes in my reaction.

"I like this," I comment, glancing up at him.

Heloix nods. "Me too."

Smirking, I poke Heloix's bicep. "Are we having fun yet?"

"Only after we find the bottom of every bottle." He responds, picking up on me copying the words the man sings.

We continue to tease one another as the songs change, and at some point his arms wrap around my torso and pull me into his lap. I happily lean against him, eyes closing as I try to put pictures to the words that are said. Most of the songs describe situations and feelings that I don't relate to, but I still try and place an image and story to them.

Heloix's arms tighten around me as the CD begins to repeat itself, his head dropping down to rest on top of mine.

"Are you happy?" He questions, hands flexing where they rest on my belly.

His words make me pause, and I frown as I contemplate his answer. Despite the improvement that still needs to be done, I find myself looking forward to each day and excited when I awake in the morning. It's a far cry from what my life was a year ago.

Heloix's body tenses up at my silence, and I gently bring my hands down to cover his.

"I am."


The song is 'How You Remind Me' by Nickleback and I'm not proud of it

Tip: You can use left, right, A and D keyboard keys to browse between chapters.